Monday, October 27, 2014

Gun Control (Gone to far)


  •   The Second Amendment of  the US constitution grants the right to fellow Americans to bear arms and this right SHALL NOT be infringed.

  •  If a murderer does not have a gun, but wants to kill others, he will find something to complete his task, whether it’s a pencil, a car, a knife, or whatever. We are trying to stop evil in this world that we cannot prevent.
    •  Studies have shown that areas where guns have been outlawed, Neighborhood burglaries INCREASED! 
      •  WE CANNOT rely on the police to deter a crime most of the time because remember: The police arrive after a crime has been committed. 

"Banning guns will favor criminals by taking advantage of innocent victims"

Guns Don't Kill People, People do:

   Once upon a time there was a man that set his loaded gun on his front porch railing aiming towards the sidewalk, where a school bus dropped off a load of kids at around 3:00 PM. So the man walked away and came back after the kids had walked by and nobody was hurt. "Nobody was hurt due to the fact that the OPERATOR wasn't there to pull the trigger.

Firearm Safety:

People MUST practice safety with firearms weather they own one or not. No matter what ALWAYS treat a gun as if it's lock loaded and ready to go.

When using or storing a gun, always follow these NRA rules:

    • Know your target and what is beyond, never fire in an area where there may be people.

    (Try shooting down at a slight angle or shooting into a pit of some sort)

    • Learn about the gun before handling it, Know where certain features are for example the safety, clip ejector and how to rack the slide or eject the cylinder, weather it be a semi auto, or revolver. MOST IMPORTANTLY.. know when the gun is unloaded and how to unload it BUT always treat the gun as if its loaded

    •  Make sure the gun is safe to operate by doing regular cleaning and re-assembling the slide properly, because a slide will pop off, yes its happened before.

    •  Wear eye and hearing protection because most guns depending on the cartridge shoot a flame and are obnoxiously loud

    •  Never use alcohol or over-the-counter, prescription or other drugs before or while shooting

    STORE YOUR FIREARM IN A SAFE LOCKED PLACE- Today it is easy to keep a gun from shooting because it is a law that every single gun distributor must provide a lock of some sort.. Usually it is a chamber lock of some sort which simply will not allow the gun slide to close and function.

    • This is the cheapest way to lock your firearm up but.. It is definitely a major recommendation to invest in a safe of some sort and mount it, with doing this, this will ensure the safety of yourself and family perhaps because it is best to have guns out of site out of mind

:Shout out to RUGER Firearms:

  • RUGER firearms if you didn't know is a firearm a distributor that is really big on safety.

  • So if you're looking to carry a gun for self-protection or home protection for your family consisting of young children look no further than a Ruger firearm.

~~~
Lowest calculated barriers found (electronic energies, gas phase; reactants and products apart; closed-shell steps only)

C#CC(C)(C)CNC
* CNCC=C=C(C)C, Ea = 66 ± 1 kcal/mol   ΔE = -1 ± 1 kcal/mol
* C=N.CC=C=C(C)C, Ea = 96 ± 1 kcal/mol   ΔE = 13 ± 1 kcal/mol
* C#CC(C)C.C=NC, Ea = 102 ± 1 kcal/mol   ΔE = 21 ± 1 kcal/mol
* C#C.C=C(C)CNC, Ea = 104 ± 1 kcal/mol   ΔE = 28 ± 1 kcal/mol
O=CC([SiH3])/C=C/CCO
* C=CCC([SiH3])C=O.C=O, Ea = 48 ± 1 kcal/mol   ΔE = 22 ± 1 kcal/mol
* O/C=C([SiH3])/C=C/CCO, Ea = 61 ± 1 kcal/mol   ΔE = 4 ± 1 kcal/mol
* OCCC1C=C([SiH3])CO1, Ea = 65 ± 1 kcal/mol   ΔE = -2 ± 1 kcal/mol
* O=C[C@@H]1C[C@@H](CCO)[SiH2]1, Ea = 67 ± 2 kcal/mol   ΔE = -5 ± 1 kcal/mol
* O=C[C@@H]([SiH3])[C@@H]1CCCO1, Ea = 72 ± 1 kcal/mol   ΔE = -9 ± 1 kcal/mol
* O=C[C@@H]([SiH3])C[C@@H]1CCO1, Ea = 73 ± 1 kcal/mol   ΔE = 8 ± 1 kcal/mol
* C/C=C/C([SiH3])C=O.C=O, Ea = 96 ± 1 kcal/mol   ΔE = 19 ± 1 kcal/mol
CC1=C(F)CC12CC2
* C=C(F)C(C)=C1CC1, Ea = 43 ± 1 kcal/mol   ΔE = -1 ± 1 kcal/mol
* CCC1=CC(F)=C1C, Ea = 70 ± 1 kcal/mol   ΔE = 26 ± 1 kcal/mol
CC1=NCC(Cl)C1
* CC1=NCC=C1.Cl, Ea = 55 ± 1 kcal/mol   ΔE = 14 ± 1 kcal/mol
* CC1=NC(Cl)CC1, Ea = 68 ± 1 kcal/mol   ΔE = -1 ± 1 kcal/mol
* CC1=CC(Cl)C=N1.[H][H], Ea = 71 ± 1 kcal/mol   ΔE = 39 ± 1 kcal/mol
* CC1=NCCC1Cl, Ea = 72 ± 1 kcal/mol   ΔE = 0 ± 1 kcal/mol
* C=C1CC(Cl)CN1, Ea = 73 ± 1 kcal/mol   ΔE = 9 ± 1 kcal/mol
* CC1=[NH+][CH-]C(Cl)C1, Ea = 75 ± 1 kcal/mol   ΔE = 35 ± 1 kcal/mol
* C=C=NCC(C)Cl, Ea = 105 ± 1 kcal/mol   ΔE = 29 ± 1 kcal/mol
CC=C=CC(N)F
* CC=C=CC=N.F, Ea = 43 ± 1 kcal/mol   ΔE = 12 ± 1 kcal/mol
* C/C=C(F)/C=C/N, Ea = 43 ± 1 kcal/mol   ΔE = -14 ± 1 kcal/mol
* CC=C=C=CN.F, Ea = 51 ± 1 kcal/mol   ΔE = 23 ± 1 kcal/mol
* C#CCC.N=CF, Ea = 56 ± 1 kcal/mol   ΔE = 21 ± 1 kcal/mol
* CC#C/C=C/F.N, Ea = 64 ± 1 kcal/mol   ΔE = 20 ± 1 kcal/mol
* C=C=CC.N=CF, Ea = 99 ± 1 kcal/mol   ΔE = 20 ± 1 kcal/mol
C[C@@]1(CN)C[C@@]1(O)CCl
* CC(C)(CN)C(=O)CCl, Ea = 72 ± 1 kcal/mol   ΔE = -16 ± 1 kcal/mol
* CC1(CN)CC1=O.CCl, Ea = 103 ± 1 kcal/mol   ΔE = 29 ± 1 kcal/mol
C[C@@H](F)[C@H](O)Br.OCC1(Br)C=C1
* C[C@@H](F)[C@@H](Br)O[C@@H]1C[C@@]1(Br)CO, Ea = 48 ± 1 kcal/mol   ΔE = -33 ± 1 kcal/mol
C1C2[SiH2]ON12.C=CC(C)C=O
* C[C@@H](C=O)[C@@H]1CO[SiH2][C@H]2CN21, Ea = 38 ± 2 kcal/mol   ΔE = -69 ± 1 kcal/mol
~~~

:Some of the safety features consist of:

  • Basic Thumb Safety

    •  Ruger has a patent on the loaded chamber indicator- As show in the image above this is a small part on top of the Ruger SR9C slide that pops up when there is a round in the chamber. and it is hard to miss due to the dramatic red color

  • Slide Disconnect on certain firearms- This will not allow the gun to fire if the clip is ejected

"The Most Important Safety is between your ears"

-Domenic Sparacino

Easiest reactions found, calculated (electronic energies, gas phase; products apart; machine-learned potential, ±2 kJ/mol)

reaction, reaction energy, barrier (kJ/mol)
CCC(N)(S)NCN>>CCC(N)=S.NCN  5  128
CCC(N)(S)NCN>>CCC([NH3+])([S-])NCN  53  131
CCC(N)(S)NCN>>CCC(=S)NCN.N  -24  139
CCC(N)(S)NCN>>CC/C(N)=N\CN.S  28  229
CCC(N)(S)NCN>>CC.NCNC(N)=S  -34  308

 It's a Hobby:

  • Many people target shoot as a hobby. 

    • Why take that away from them?

    • Of course it's an important thing to keep illegal guns off the street

      •  BUT New York State is going after the wrong people, People who have a hobby and perhaps a family to ensure the safety of 

        and or

        • Somebody who works in a bad neighborhood or has to cross paths with different kinds of people everyday

What follows is numbers from a calculation that someone left in the piece.
____________
Computed reactions and their energies (electronic energies, gas phase; products apart; machine-learned potential, ±0.4 kcal/mol)

Start: C=C=C1CC1(C)OCC

| product | reaction energy (kcal/mol) |
|---|---|
| C=C(CC#CC)OCC | -22.1 |
| C=C=C1CC1=C.CCO | 27.6 |
____________

    • Why take their right to bear arms away from them?